The Cardiff Squatters Network are running a workshop at the World Homeless Day event in Cardiff this Saturday at Cathays Community Centre.
The event is aiming to raise awareness and to get people involved in taking further action together with people who are homeless.
It’s an all day event, starting at 3pm with workshops, free-shop, information stalls, activities for kids, art, music and free vegan food from Food Not Bombs.
There will be a workshop at the event at 4:30pm with a legal update on squatting as well as a question and answer session. We also propose to make the second half of this workshop the next meeting of the Cardiff Squatters Network.
There are other workshops on the day on substance abuse, creative writing for mental health, anti-bedroom tax campaigns, migrant destitution and dumpster diving (skipping).
For more about the event see:
]]>The Newport Action Centre will host a weekly free vegan café, info-talks, various workshops, skill-shares, an art space and regular events to raise money for local causes, as well as being a home for some of us to run the space from.
We chose to do all this in a building that has a long history of providing a focal point for local communities and will use consensus and solidarity to prolong that role.
The building – which is directly opposite the passport office – had stood empty for around six months, gathering dust like so many other buildings in Newport while the cost of living continues to rise and forces more and more people towards poverty.
We chose to reclaim it for community use at a time when 9,500 police had besieged Newport, turning parts of South Wales into open-air prisons and openly flaunting their publicly-funded killing-machines on our streets. We went under the nose of the local police – whose headquarters stands just some meters away – entering the building without causing any damage or disruption and with the intention of liberating a space in increasingly oppressive, suffocating surroundings.
We intend to create an alternative to these surroundings – a space where people can gather to discuss ideas without fear of being tracked and monitored, be creative without being constrained by social norms, learn outside of a narrowing education system, which fosters competition, and live without being restricted by unnecessary barriers and borders.
Pasted in at this point: numbers from a calculation
+++
Calculated reactions, lowest barriers found (gas phase, electronic energies; products apart; closed-shell steps only)

From CN[C@@H]1SCO[C@H]1Cl

| product | barrier (kcal/mol) | reaction energy (kcal/mol) |
|---|---|---|
| C/N=C/C(Cl)OCS | 44.5 ± 0.6 | 13.7 ± 0.6 |
| CNC1=COCS1.Cl | 46.3 ± 0.6 | 22.1 ± 0.6 |
| CN/C=C(\Cl)OCS | 54.3 ± 0.6 | 19.0 ± 0.6 |
| C[NH2+]C1SCO[C-]1Cl | 63.1 ± 0.6 | 58.6 ± 0.6 |
| CN/C(=C\Cl)SCO | 85.8 ± 0.6 | 8.7 ± 0.6 |

From CNOCOC(N)C(O)O

| product | barrier (kcal/mol) | reaction energy (kcal/mol) |
|---|---|---|
| CNOCOC(N)C=O.O | 42.9 ± 0.7 | 11.9 ± 0.7 |
| C=N.NC(OCO)C(O)O | 59.6 ± 0.7 | -19.1 ± 0.7 |
| CNOCO.NC=C(O)O | 63.6 ± 0.7 | 14.1 ± 0.7 |

From C=CS[C@@H](C(=C)CC)[C@@H](C)S

| product | barrier (kcal/mol) | reaction energy (kcal/mol) |
|---|---|---|
| CC/C(=C/C(C)S)CCC=S | 26.6 ± 0.8 | -2.8 ± 0.8 |
| C/C=C1\C[C@@H](C)S[C@@H]1[C@@H](C)S | 41.1 ± 0.8 | -24.0 ± 0.8 |
| C/C=C1\C[C@H](C)S[C@@H]1[C@@H](C)S | 46.7 ± 0.8 | -23.9 ± 0.8 |
| C=CS/C(=C\C)C(=C)CC.S | 67.6 ± 0.8 | 16.7 ± 0.8 |
| C=CSCC(=C)CC.CC=S | 79.8 ± 0.8 | 22.0 ± 0.8 |

From O=C1NCC12CNC2

| product | barrier (kcal/mol) | reaction energy (kcal/mol) |
|---|---|---|
| C1NCC2=C(NC2)O1 | 50.5 ± 0.6 | 18.3 ± 0.6 |
| C=C1CNC1.N=C=O | 53.5 ± 0.6 | 11.9 ± 0.6 |
| C=[NH+]C([O-])=C1CNC1 | 57.5 ± 0.6 | 39.9 ± 0.6 |
| C=C1CNC1=O.C=N | 60.9 ± 2.1 | 15.7 ± 0.6 |
| OC1=NCC12CNC2 | 65.0 ± 0.6 | 16.3 ± 0.6 |
| O=C=NCC1CNC1 | 96.0 ± 0.6 | -7.7 ± 0.6 |


Calculated barriers (gas phase, electronic energies; closed-shell steps only; machine-learned potential)

C=CN(O)C(C)(C=O)CC

| product | barrier (kcal/mol) | kind |
|---|---|---|
| C/C=C(\C)C=O.C/C=N\O | 44.3 ± 0.8 |  |
| CC/C(C)=C/OC/C=N\O | 47.9 ± 0.7 | [3,3] sigmatropic shift |
| C=C.C=CN(O)/C(C)=C/O | 61.7 ± 0.7 | loss of ethylene |
| C=C=NO.CC/C(C)=C\O | 66.4 ± 0.7 |  |
| C=C=NC(C)(C=O)CC.O | 66.6 ± 0.7 | loss of water |
| C.C=CN(O)C(=C=O)CC | 74.5 ± 0.7 | loss of methane |
| C=CN(O)C(=C)CC.C=O | 78.0 ± 0.7 | loss of formaldehyde |

CC/C=C(/CC)CCl

| product | barrier (kcal/mol) | kind |
|---|---|---|
| C=C(/C=C\C)CC.Cl | 49.1 ± 0.6 | loss of hydrogen chloride |
| C=C(CC)C(Cl)CC | 49.6 ± 0.6 | [1,3] shift of a group |

CP(C)c1cc(=O)cco1

| product | barrier (kcal/mol) | kind |
|---|---|---|
| CP(C)C1=CC(O)=C=CO1 | 64.3 ± 0.7 | [1,3] hydrogen shift |
| C#CP(C)C.O=C=CC=O | 71.6 ± 0.7 | retro-[4+2] cycloaddition |
| CP1[C@@H]2C(=O)C=CO[C@@]21C | 76.8 ± 2.2 |  |
| C#C.CP(C)C(=O)C=C=O | 80.3 ± 0.7 | retro-[4+2] cycloaddition |

C=C=C1CCCC(O)O1

| product | barrier (kcal/mol) | kind |
|---|---|---|
| C=CC(=O)CCCC=O | 33.4 ± 0.4 |  |
| C=C=C(O)CCCC=O | 47.1 ± 0.4 |  |
| C=C=C(O)CC/C=C/O | 70.0 ± 0.4 |  |
| C=C=C1CCC=CO1.O | 70.3 ± 0.4 | loss of water |
| CC#CCCCC(=O)O | 72.2 ± 0.4 |  |
| C=C=C=CCCC(O)O | 84.7 ± 0.4 |  |
| C=C=C(CCC)OC=O | 87.5 ± 0.4 |  |

CCC[SiH2]C(=C=N)CO

| product | barrier (kcal/mol) | kind |
|---|---|---|
| C=O.CCC[SiH2]C#CN | 41.6 ± 0.7 | loss of formaldehyde |
| C=C(C#N)[SiH2]CCC.O | 44.8 ± 0.6 | loss of water |
| CCC.N#CC(=[SiH2])CO | 64.5 ± 0.7 |  |
| C=O.CCC[SiH2]C=C=N | 65.5 ± 0.6 | loss of formaldehyde |
| CCC[SiH2]C(C#N)CO | 66.2 ± 0.7 |  |

CC(=O)Nc1cc[nH]c(=O)c1

| product | barrier (kcal/mol) | kind |
|---|---|---|
| CC(=O)NC1=CC=NC(=O)C1 | 72.0 ± 0.8 | [1,5] hydrogen shift |
| C/C([O-])=N/C1=CC(=O)[NH+]=CC1 | 80.2 ± 0.8 | [1,3] hydrogen shift |
| CC(=O)/N=C1/C=CNC(=O)C1 | 87.2 ± 0.8 |  |
| O=C1CC2C(=O)NCC=C2N1 | 101.2 ± 2.1 |  |
+++
-- end --
We have already had our first event, where we discussed the impact of the Scottish referendum result, and we plan to open on Sunday September 28th for our first weekly café day.
We hope you can join us, we invite people to help make this space live up to its potential and be a resource for the community to share in the struggle for justice.
Newport Action Centre crew.
]]>We are doing all this on a tiny budget and learning as we are going. Our lives aren’t perfect and our project might not be perfect but we’re building together, putting aside our differences, like we hope everyone can, and creating something beautiful, unique and community based.
We have already cleaned up the building and the surrounding area, risking our own safety in the process to pick up used syringes, which have been around this building since long before we arrived, and disposing of them properly. To continue making this a safe space for the community, we are twice daily checking for and disposing properly of any more that we find.
<<<
Isomers, calculated energies in kcal/mol (gas phase, electronic energies; best shapes found)

isomer,energy
C/C(C=S)=C1\C=CC1=O,0.0
CC(=C=S)C1=CCC1=O,3.0 ± 0.6
C=CC(=C=O)C(C)=C=S,6.7 ± 0.6
CC1=C=CCC(=O)C1=S,18.5 ± 0.6
CC1=C2C(=O)CC2C1=S,25.1 ± 0.6
CC(=C=S)C1=CC=C1O,49.4 ± 0.6
C[C@]12C(=S)OC3=C1[C@H]2C3,73.9 ± 0.6
C=C(C#[S+])C1=CCC1[O-],82.0 ± 2.1

isomer,energy
C/C=C(\C#N)C(O)F,0.0
C[C@H]1O[C@H](F)[C@H]1C#N,9.1 ± 0.6
C=COC(F)C=C=N,37.1 ± 0.6

isomer,energy
O=C1CC(F)=NC1(Br)Br,0.0
O=C1C(Br)=N[C@H](F)[C@H]1Br,2.7 ± 0.6
O=C1C(F)C=NC1(Br)Br,14.7 ± 0.6
O=C(Br)/C(Br)=N\C=C\F,20.4 ± 0.6
O=C=CC(F)N=C(Br)Br,21.3 ± 0.6
O=C1[C@H]2[C@@H](F)N2C1(Br)Br,46.7 ± 0.6
O=C(F)C(Br)(Br)N1C=C1,68.8 ± 0.6

isomer,energy
CC#CCCCC(=O)O,0.0
C=CC(=O)CCCC=O,2.3 ± 0.4
C=C=C1CCCC(O)O1,20.2 ± 0.4
C=C=C(CCC)OC=O,21.1 ± 0.4
C=C=C(O)CCCC=O,28.0 ± 0.4
C=C=C(O)CC/C=C/O,36.7 ± 0.4
C=C=C=CCCC(O)O,38.5 ± 0.4

isomer,energy
C[C@]12CCO[C@@]1(C)CC2,0.0
C[C@@H]1CC[C@@]1(C)CC=O,5.2 ± 0.4
C=C[C@]1(C)CC[C@]1(C)O,13.1 ± 0.4
C=C(C)CCOC(=C)C,13.9 ± 0.4
CC1=CCC1(C)CCO,18.1 ± 0.4
C=C1CCC1(C)CCO,18.6 ± 0.4

isomer,energy
C[C@H]1C(=C=O)CC[C@@H]1F,0.0
C[C@H](F)[C@H]1CCC1=C=O,21.0 ± 0.6
C/C(F)=C/CCC#CO,43.7 ± 0.6

isomer,energy
CC1=NC(C)OCO1,0.0
C=C1NC(C)OCO1,16.8 ± 0.6
C=COCOC(C)=N,20.5 ± 0.6
C=C=NC(C)OCO,34.1 ± 0.6

isomer,energy
Oc1cc(C(F)F)ccn1,0.0
O=c1cc(C(F)F)cc[nH]1,0.0
O=C1CC(C(F)F)=CC=N1,23.9 ± 0.7
O=C1C=C(C(F)F)C[C]N1,52.7 ± 0.7

isomer,energy
C/C=C(C)\C(=C\C)CCN,0.0
C=C/C(C)=C(\CC)CCN,0.2 ± 0.7
CC1=C(CCN)[C@H](C)[C@@H]1C,4.0 ± 0.7

isomer,energy
BCN(C)CN(O)C#N,0.0
CNC[BH2-][N+]1(C#N)CO1,13.9 ± 0.6
CNC[BH2-]N=C=[N+]1CO1,15.3 ± 0.6
>>>
Back to the piece.
As far as we know this building has been empty for two years, a situation all too common in Cardiff, when the population of people homeless is growing.
There are plans to build 40 flats here, which would be a massive unneeded disruption in this part of our community. We have already collected over 100 signatures from people living in the local area, in less than two days, opposing these plans and supporting our projects and vision with a passion.
We are planning to continue to keep the land next to us as a community car park, benefitting people in an area which has seen commuters parking outside people’s houses. Parking problems will get worse if the out-of-character development goes ahead. We are staying to stop this happening.
We have been careful to keep noise to a minimum, due to elderly neighbours in our community, and we believe a building site will be a stressful environment for all, but particularly the elderly and those attempting to learn in the nearby school.
One of our projects is to use the space to help to restart Cardiff People’s University; providing a range of unaccredited, but good quality, courses “by people, for people” and all free of charge.
The majority of us in this building have been through the housing list and realised how little help there is and how stressful it can be. We aim to offer unbiased and wide-ranging advice, information and support for, without judgement, or patronising, anyone in a similar position. This will include courses run by ourselves and information on where anyone struggling financially, or who finds themselves homeless, can get the best help, e.g food, clothes, shelter. We will also have a ‘free-shop’ of donated goods, open for anyone, where everything will be free.
We invite everyone who is positive minded and open-hearted to help us or take advantage of the advice we are offering and the projects we are aiming to make happen.
Everyone needs a little bit of help, even us, and we are extremely grateful to our local neighbours, many of whom have already been kind enough to donate us goods, furniture, gardening equipment and flowers, which we are in the process of planting for a community garden.
The Squat 50 Collective
contact us: squat50[@]riseup[.]net / 07405 788 793